Setting up recycling station tents, tables, signs, cardboard landfill cans and x-frame recycling bins.
Monitoring can/bottle recycling bins for proper use & changing bags.
Distributing & collecting throw donation bags with clear use instructions.
Collecting cans with special backpacks and/or off the ground with grabbers.
Moderate lifting of bags that weigh up to 25 pounds. Pushing a 100 pound cart on wheels.
Explanation of program mission & goals to the public.
Registering parade goers on recycling rewards platform.
Arriving: Biking, walking, carpool or drop off highly recommended! Roads along and across the route close sequentially about an hour before the first parade passes and stay closed until the city clean up is finished after the last parade when they open again sequentially. Parade float formation typically closes the road at Tchoupitoulas & Napoleon Ave. The combination of closures results in area that only has one entry and exit point ; “the uptown box”. The 1-10 exit and on-ramp at Tchoupitoulas is only guaranteed and traffic filled way in and out. It is recommend to park outside of the box and arrive as easily as possible to find close street parking.
Leaving: To exit “the uptown box” early use Tchoupitoulas going toward downtown and use 1-10 ramp. Expect delays.
Communication: Automated messages and updates will be sent through the Luma platform. Messages can be sent though platform to program coordinators should you have any questions.
Weather: The recycling program will follow the actions of the parading Krewes. If they cancel or shift times, we will do so accordingly. If rain, but no lightning is forecast and the parade will roll, program coordinators will make a decision about if throw donation bags can be passed as wet, dirty throws are not recyclable.
Safety: Any volunteer group under 18 years of age will require chaperones and supervision provided by the volunteering organization. Volunteers will NOT be asked to operate any trucks or heavy machinery or be in a moving parade.
Bathrooms: There are city provided portable toilets on Napoleon Ave & Louisiana. Certain station locations will have their own campus partners with portable toilets on site.
Arriving at Station: Please report to your station assignment on time. Be looking for a Recycle Dat! tent and someone in a yellow recycling vest to greet you.
During the shift: Volunteer coordinators will be at the station and walking the route around and able to answer any questions volunteers might have.
What volunteers should bring: Water bottle, backpack, rain gear, fully charged cell phone, comfortable shoes. Costumes are highly encouraged but not required 😀
What will be provided to volunteers: Neon vests, gloves, snacks and sparkling water.
Recycling Info:
Recyclable Throw Items: Beads, toys, stuffed animals & unused cups. Public can also hand in these items in their own bags.
Non-Recyclable Throw Items: Broken, dirty, wet or contaminated throws.
Recyclable Disposable Waste Items: Aluminum beer and soda cans, #1 or #2 plastic drink bottles, glass bottles.
Non-Recyclable Waste Items: Plastic cups, paper, cardboard, plastic #3 through #8, plastic bags, styrofoam, contaminated items, food.
Spectator Greeting: “Welcome! We are providing recycling services during the parades today. We have free throw donation bags and recycling bins here for aluminum cans and plastic/glass bottles.”
You can take the throw bag and bring it back any time to one of our stations during program hours or turn it year round at any donation point found through scanning the bag’s QR code. The program helps gives jobs to people with intellectual disabilities. No broken or dirty throws please! We are also accepting aluminum cans and plastic/glass bottles.
Parade Spectator FAQ’s:
What is Grounds Krewe? A non-profit with a mission to reduce waste at NOLA events.
Where do the throws go? ArcGNO Mardi Gras recycle center in Metairie where it provides jobs for citizens with intellectual disabilities. Recycling bag has link for city wide drop off locations.
Where do the cans and glass go? EMR scrap yard and Glass Half Full
Can I have more than one bag? We ask that you take one per group of 6 as supplies are limited. If you bring back a full bag we will give you another.
Can I turn them in after the night parade? No, sorry. Our initiative ends in the early evening. If you forget to turn in the throw bag, please bring it to any location found through the QR code link on the bag. Cans can be brought to your home recycling bin.

Count the lines below that hold "barrier".

Easiest reactions found, calculated (electronic energies, gas phase; reactants and products apart)

From N=C1NC(=O)C1CN

| product | barrier (eV) | reaction energy (eV) |
|---|---|---|
| N=C=CCN.N=C=O | 2.01 ± 0.02 | 1.14 ± 0.02 |
| N=C=N.NCC=C=O | 2.74 ± 0.02 | 1.51 ± 0.02 |
| N=C1N=C(O)C1CN | 2.89 ± 0.03 | 0.84 ± 0.02 |
| N=C(N)C(=C=O)CN | 3.19 ± 0.03 | 0.33 ± 0.02 |
| N#CNC(=O)CCN | 4.08 ± 0.03 | -0.31 ± 0.02 |
| N=C1C(CN)N1C=O | 4.45 ± 0.09 | 1.48 ± 0.02 |

From BCC=S.C=C(N)N1CP1

| product | barrier (eV) | reaction energy (eV) |
|---|---|---|
| BCCSP1CN1C(=C)N | 0.81 ± 0.03 | -1.67 ± 0.03 |
| BC[C@@H]1SP2CN2[C@@]1(C)N | 1.61 ± 0.03 | -2.41 ± 0.03 |

2